Saturday, August 03, 2013

99,999 to go

1 Harley down.

So we're rolling down I 29 blowing past more cruiser fags than should ever be on the road... When we notice in our mirrors there are 4 harleys in formation bearing down on us.  This was... Amusing.

They were really pushing so we let them go on by and pulled in right behind.  We immediately noticed that they started checking their 6 to see if they could slow down.  They really didn't want to be riding that fast.  We pushed a little harder.

Suddenly the front rider peels out to the center line and starts looking down at his bike.


White smoke pours out of his tail pipe and oil spills out all over the road.

He blew his motor right in front of us.

Sad day for the Sons of Silence.  Pretty fun day for us though.


Res Ipsa said...


1 less hog on the road makes the world a better place.

RC said...

Had 4 Harleys rolling along at about 50 on a curvy two-lane in Missouri not too long ago. They didn't want to be passed, just jacking with me. I finally had a bit of a window, pulled out to pass, and they hit their throttles (better known on a Harley as a volume control device) to keep me from passing. My M5 just pulled past in 3rd gear, no drama, left them in the dust. A very satisfying pass I must say.

David said...

This is good news. Two of my coworkers ride harleys. One's a total douchebag, the other hates his life. My boss, on the other hand, rides BMWs and is always in a good mood. Coincidence?

I think not.

Vidad said...

The engine gave out before your superior Alpha. You could've been riding a moped and the same thing would've happened. Weep, ye betas.

Daniel said...

While you are tooling around the country, keep an eye out for my


Runs half a block before lying down, craps every 5 minutes, scared of horses, attracts mangy females, cost a fortune, answers to the name of "Harley."

WaterBoy said...

And now for something completely different: CloneBurgers

Can't wait for the artifically grown FrankenChicken -- I wonder what it will taste like?

Giraffe said...

Nice. We went to a baseball game in the twin cities. Met lots of people on hawgs riding west.

While in the cities, I happened to walk past a bar called "Gay 90's". Vox's old hangout?

Russ said...

I hear the drink umbrellas there are twice of your standard booze-bauble. I'm sure it was.

Stilicho said...

Killing hoverounds may be fun, but it isn't really sporting, is it?

Darlin' Joy said...

Fix my bike, please! I miss the road.

Susan said...

Nate, how could you two strand your sister without her bike like this??? Oh the humanity!!(eyeroll)

Darlin' Joy, isn't there anyone else who could fix your bike for you? Sure hate to see you stranded while those two brothers of yours are out having their fun.

Just so you know Nate, I am very close to laying a really bad guilt trip on you. (eyeroll and smile)Women folk have to stick together.

Isn't there something in the Southron code of behavior rulebook that says brothers are supposed to help out their sisters? Unless I have missed something, especially if unmarried?

Regards the Harley, taking out one shouldn't even rank as an achievement at all. The way they are built now, one of your own toddlers could do it on their little 3 wheeler plastic butt dragger.

A former boss who used to drive long haul said that he and other truckers used to torment drivers of the old VW beetles that tried to pass them by turning on their CB radios. Somehow it cut the power to their engines and they just couldn't pass the trucks. He had a million other stories like that.

Stilicho said...

What a great reality tv series: Hog Hunters, on the highway.

Susan said...

Couldn't be any worse than some of the crap that is already being peddled out there. MTV is peddling a show idea about following a bunch of virgins to see if the girls can keep their virginity or decide to give it away.

All in all, I would prefer Hog Hunter. Especially if Nate and his brother starred.

Lulabelle said...

I remember you recounting a story once, wherein you (at least I think it was you) said to someone "yes, I know you ride a Harley, I saw the oil stain on the drive". And I'm always, always tempted to say it when some guy is bragging about his bike.

Susan said...

Good one Lulabelle. If the owner crossed the line with his bragging, that zinger would sure shut him up.

John Williams said...

Susan, with a Go Pro cam and a little editing, we could have Hog Hunters on YouYube.

John Williams said...

Susan, with a Go Pro cam and a little editing, we could have Hog Hunters on YouYube.

Susan said...

You know, its too bad that Nate is spending this week on a road trip. He is missing out on some really entertaining debate over at VD's place right now.

Nate always has something good to say on the subjects being posted.

Anonymous said...

ATF tonight?


**Task**
Count the lines further down that hold "only".

**Data**
~~~
Calculated reactions (electronic energies, gas phase; products apart; closed-shell steps only; machine-learned potential)

reactant: C[BH:3][C:2](N)(OC#[CH:1])[C:4]#[C:5]C
product: C/[BH-:3]=[C:5](\C)[C:4]1=[C:2](N)[O+]=C=[CH:1]1
bonds: broken C2-B3; formed C1-C4, B3-C5
barrier: 1.41 ± 0.03 eV
reaction energy: -1.02 ± 0.03 eV

reactant: F[CH:1](Cl)[O:2][C:3]1=[CH:4][CH2:5]1
product: F[C:1](Cl)=[O:2].[C:3](#[CH:4])[CH3:5]
bonds: broken C1-H6, O2-C3, C4-C5; formed C5-H6
barrier: 2.51 ± 0.02 eV
reaction energy: -1.18 ± 0.02 eV

reactant: F[CH:1]([Cl:2])[O:3][C:4]1=CC1
product: C1=[C:4]([Cl:2])C1.F[CH:1]=[O:3]
bonds: broken C1-Cl2, O3-C4; formed Cl2-C4
barrier: 2.61 ± 0.02 eV
reaction energy: -0.12 ± 0.02 eV

reactant: FC(Cl)[O:1][C:2]1=[CH:3][CH2:4]1
product: FC(Cl)[O:1][CH2:4][C:2]#[CH:3]
bonds: broken O1-C2, C3-C4; formed O1-C4
barrier: 2.85 ± 0.09 eV
reaction energy: -0.84 ± 0.02 eV

reactant: Cl[CH:2]([F:1])[O:3][C:4]1=CC1
product: C1=[C:4]([F:1])C1.Cl[CH:2]=[O:3]
bonds: broken F1-C2, O3-C4; formed F1-C4
barrier: 3.15 ± 0.02 eV
reaction energy: +0.43 ± 0.02 eV
~~~

**Answer**
1